Climate models are essential for predicting the future climate and associated cloudiness. To add fidelity to climate models, they should show skill in depicting the current cloud climatologies. However, the modelled atmosphere is of necessity strongly parametrised, and modelled clouds only vaguely resemble those retrieved from satellite measurements. On the other hand, retrievals from satellite measurements suffer limitations that models do not. Satellite product simulators exist therefore to simulate what would be observed by satellite instruments, if the underlying atmosphere was that of the model. Thus, such simulators bridge the gap between the modelled and observed world.
The project aim is to develop, test and publish two different simulators for European-based satellite derived cloud datasets. Each will be tested on the EC Earth climate model. The final goal of the project is to have the simulators included in Cloud Feedback Model Intercomparison Project (CFMIP) Observation Simulator Package (COSP). This is mandatory if the satellite datasets are to take part in experiments for the next IPCC report. To be included in COSP, the research using the simulators must be published in peer reviewed articles. Not only is this step vital for the prospects of the proposed satellite product simulators, but also for the individual satellite datasets, if they are to be used internationally by climate modellers for validation.
The suggested research topics include evaluating the sensitivity of model parametrisations and assumptions, evaluating changing cloudiness during the Arctic summer, and investigating the diurnal cycle of clouds over Tropical Africa.
The piece is interrupted here by calculated results:
____________
Calculated relative energies of isomers, eV (gas phase, no zero-point energy; best shapes found; from a machine-learned potential, ±0.02 eV)

| isomer | energy |
|---|---|
| OCC(O)/C=C/C#CBr | 0.00 |
| OC[C@@H]1O[C@H]1C=C=CBr | 0.33 |
| O[C@@H]1CO[C@@H]1CC#CBr | 0.46 |

| isomer | energy |
|---|---|
| CC(=O)c1nnc[nH]1 | 0.00 |
| C=C(O)c1nnc[nH]1 | 0.49 |
| CC(=O)C1=NCN=N1 | 1.28 |
| CC(=O)C1N=CN=N1 | 1.33 |
| C=C([O-])c1[nH]nc[nH+]1 | 1.42 |
____________
General summary
Tropospheric clouds strongly modulate the incoming and outgoing radiation of the Earth system and are an important component of the water cycle. Depending on a cloud’s properties it may have a warming or cooling effect on the climate (Baran, 2012). Therefore, any climatic changes in cloudiness may have a strong impact on the climate system as a whole. Climate models or Earth system models are essential tools for society for predicting the future climate and associated cloudiness. Therefore, in order to add fidelity to climate models, they should show skill in depicting the current cloud climatologies.
Pasted in at this point: calculated results
[1,4] hydrogen shift, calculated reaction energy (gas phase, electronic energies; closed-shell steps only; ±2 kJ/mol)

reaction energy in kJ/mol
NB/N=N\C#CS>>N[B-]#[N+]/N=C/[C]S  69
SSC1=CCON1>>S=S=C1CCON1  -4
C/[O+]=C/CC#N>>CO[C]CC#[NH+]  158
CC(=O)c1nnc[nH]1>>C=C([O-])c1[nH]nc[nH+]1  137
CCC(=C=O)SN>>CC/C(=C\[O-])[S+]=N  51
C=C(C)N=C=NS>>C=C(C)NC#[N+][S-]  38
CCCC(=C=S)SCCN>>CCCC(=C\[S-])/[S+]=C/CN  85
CNC(F)=C=C=C=O>>C=[NH+]/C(F)=C/C#C[O-]  11
C=CONC(O)(F)C(=C)N>>C=CONC([O-])(F)C(C)=[NH2+]  49
C=C(N=C=C=NC)OC>>C=N[C]/C=N/C(=C)OC  0
(end of the data)
However, the representation of clouds in models is very different from the clouds retrieved from satellite measurements. The modelled atmosphere is of necessity parametrised at the climate model’s resolution, and their clouds are not directly comparable to those retrieved from satellite measurements. On the other hand, retrievals from satellite measurements suffer limitations that models do not, such as wavelength-dependent cloud sensitivity and have limited information of the three dimensional structure of the clouds. Satellite product simulators therefore exist to simulate cloud products that would of been retrieved from satellite measurements, if the underlying atmosphere was that of the model. Therefore, these simulators will help to bridge the gap between the modelled and observed world.
The project aim is to develop, test and publish two different satellite product simulators. They will simulate three European-based derived cloud datasets. Each will be tested in the climate model EC-Earth. The final goal of the project is to have the simulators included in Cloud Feedback Model Inter-comparison Project (CFMIP) Observation Simulator Package (COSP). This step is vital for the prospects of the proposed satellite simulators, but also to the individual satellite datasets if they are to be used internationally by climate modellers for evaluation and improvements. To reach this goal the simulators must be of high standard and be published in peer-reviewed articles. Specifically, each simulator must add new scientific value to COSP.
The following are the major way-points of the project. Firstly, to continue to develop the three satellite simulators, while continuously assessing the impact of assumptions used in the model and the satellite datasets. Secondly, to perform research using the finished simulators by assessing aspects of cloudiness in EC-Earth. Apart from being a prerequisite for the simulators to be included COSP, publishing these findings will make the simulators internationally recognised. And thirdly, to have the simulators integrated into COSP.
Context of the project
The Swedish Meteorological and Hydrological Institute (SMHI) has heavily invested in this topic since it is a large contributor to the satellite derived datasets we wish to simulate, it is the main developer of the simulators, and it has an important role in the development of the EC-Earth climate model.
The satellite simulators are aimed to help improve the climate models. The climatic spatial distribution and diurnal evolution of clouds will be as- sessed to point out potential problems in the model and suggest improve- ments. Several assumptions used in the model and in the satellite retrievals, will be tested to investigate their impact on the comparisons. The usage of these European based satellite datasets should also increase through the increased visibility gained by demonstrating their usefulness in peer reviewed articles. We consider it very important for the future of the datasets that the satellite simulators may be finished and included in COSP in time to take part in the next IPCC assessment report.
Role of SMHI
SMHI has the sole responsibility for the project.
The project leader is Salomon Eliasson. Karl Göran Karlsson and Ulrika Willén support the project. We are also collaborating with the german and Dutch wether services, DWD and KNMI with these simulators.
Funding and project period
The project is funded by the Swedish national space board and runs from 2015 to 2017.